help with trs 2004

You cannot drive them in Railyard, that is just to look.
You place them on a route in Surveyor, save what is called a Session, then run that in Driver.
Doesn't TRS2004 ship with one of these anymore ?


I got one with my copy of the game. ;) (in fact, I've got a spare copy if anybody needs one)
All copies of TRS come with a manual. Have a look at your launch screen.
It would be great if newbie Trainzers could consult their manuals a little more before asking questions on the forum which have been asked a thousand times before. Your thought processes should go something like this:

1. I have a problem with Trainz
2. I know! I will consult the manual on my disc.
3. Hmm, seems there are no clear answers on the manual. I'll try the Search button on the forum.
4. No joy there either. Time to ask fellow Trainzers for help.

Often people can't be bothered going through that list and instead jump straight to number four. If you do this, you can at least expect some Trainzers to get a little annoyed.

Best wishes,
Doesn't TRS2004 ship with one of these anymore ?

That manual didn't come with mine.
Manuals don't always have the information neccessary.
Manuals on disc flat out stink. I have at least one program where the manual is only available through PDF on the drive, I cannot afford to print it out (too big), and I find too often I need to reference stuff in the manual while running the program but to do that I have to exit. That's annoying. It is one thing to have something like the CCG in PDF because you can switch between windows but a program that doesn't and cannot be run windowed with only a PDF manual blows.
Search features are not perfect. I still find the biggest problem is guessing what word combiniation is needed for any search engine to find what I'm looking for. Sometimes I don't get the right words for months.
If someone asking questions about operating a program is annoying, I'll trade you lives. I could see if it was a question like, "Can I shoot you in the head?" But asking how to operate part of a program is not annoying.:)

Or in my case womanual...
2004 did not ship with a paper manual. It is possible to print it out, which I did, but it's huge and far simpler to use the one (the same one) that is accessible from within the program when it is running.
As far as I can remember it is not in Railyard, that is only to have a ganders (look) at the rolling stock you have on your drive (C:/).
Once in Surveyor or Driver you can get help from the top left of the screen where a 'me and you' (menu) will appear if it is not already visible by placing the cursor over that area.
As said, it is exactly the same as the one I took ages printing out and used nearly a ream of paper, so don't bother doing that.

Yes, I agree, when people buy a program they need to look at the Help file to see how it works - otherwise it doesn't! For most that is not a difficult thing to do but some plainly have a problem with it.
Perhaps they don't know where the Help file is? Or how to activate it? So that might be the first and most logical question - where is the Help file please?

I do firmly believe we in the Trainz Community are extremely lucky to have such a good forum that can cover every problem and/or situation that might arise in the Trainz genre of programs. I suppose we should be more patient, we don't know the individuals concerned and/or their particular situations, they may not have the knowledge to properly even operate a PC for all we know.

I am not condoning or criticising anybody, just pointing out something. While it may not seem like rocket science to a seasoned user it could to somebody else.

That manual didn't come with mine.

It came with mine, because I bought the "Just Trains" version, you know the one, it's the version that you have to keep the disc in the drive when running the program. ;)

If someone asking questions about operating a program is annoying, I'll trade you lives. I could see if it was a question like, "Can I shoot you in the head?" But asking how to operate part of a program is not annoying.:)

So why do I keep seeing your fellow countrymen moaning about a small thing like having to have a disk in the drive when running the program ?
If this is so annoying, it's no wonder so many kids are shooting their classmates. :)
"If someone asking questions about operating a program is annoying, I'll trade you lives. I could see if it was a question like, "Can I shoot you in the head?" But asking how to operate part of a program is not annoying"

What some newbies have to realise, Eric, is that we all have a finite amount of time available on our computers to build our routes, reskin rolling stock and visit the Download Station. Sometimes an answer to a problem may not be forthcoming because it is a question that has been posed a thousand times before, and Trainzers quite rightly do not wish to be wasting time typing an answer, as a problem is rarely solved with a quick one-liner. This is especially true of questions on how to re-paint trains without using Paint Shed: quite a few times I have typed out a detailed explanation of the re-paint process only for the same question to come up a few weeks later. Why don't people use the Search button?

What is annoying are those newbies who can't seem to grasp words like 'please' and 'thanks' and who demand answers to their problems, often in full caps. Why, even the thread-starter has fallen foul of this impolite behaviour:

"i am a bit stuck with this i can view the trains but how do i drive the ones i want to"

See, not a please or thanks anywhere. Why then should anyone reply?. Why did I?

Best wishes,
Why reply

Dear Padster,
Because I expect you are a gentleman. Really, it doesn't take but a few seconds to answer with 'Search for this or that' whatever a previous thread might be. So you did. I think the answer to your parting shot is right in there.

I have searched for things and rarely find what I want. Using the title word never seems to produce the right threads for me. I wonder how many other forum users find this?

And I don't mind replying to a simple question if I have to answer, I have plenty of time on my hands until the day I die. Life is too short.

However, I do agree with the point made that the words 'please' and 'thanks' seem to be sadly lacking in today's world. I expect it's the society we live in, everything has to be immediate! (And in bold!)

Did the thread starter ever come back saying he has solved their problem through the help posted?????
Perhaps they should consider doing so.....

An excellent and measured post, Angela. I agree 100% with your comments and really don't mind helping people if they ask nicely.

Perhaps I too am guilty of overusing bold type. Arrrgh! I did it again!

Best wishes,
I totaly agree with both angelah and Padster. Just two little words "please " at the begining of a question and "thank-you" at the end makes a big difference in the response you get.

I see no problem in using bold text. To me it is a way of emphasising a point, and making sure it is noticed.
Angela, one has to be paitent when dealing with some of our younger members of Trainz, and, sadly society generally.

Our Generation was brought up with good manners. At home, school, and in life. Manners, saying "please" and "thank you" became second nature to us, as, indeed, they still are.

It's hard for us to realise the decline in manners and moral standards in this day and age.

Us Old Fogeys have never suffered bad manners very well, and, frankly, we can find little excuse for it.

However, I suppose that we must, sadly, move with the times, however much we may hate it.

Thank you, Angela for your comment. Very well written. Don't make excuses for the little tykes though too often, will you.:)
Well said

Angela, one has to be paitent when dealing with some of our younger members of Trainz, and, sadly society generally.

Our Generation was brought up with good manners. At home, school, and in life. Manners, saying "please" and "thank you" became second nature to us, as, indeed, they still are.

It's hard for us to realise the decline in manners and moral standards in this day and age.

Us Old Fogeys have never suffered bad manners very well, and, frankly, we can find little excuse for it.

However, I suppose that we must, sadly, move with the times, however much we may hate it.

Thank you, Angela for your comment. Very well written. Don't make excuses for the little tykes though too often, will you.:)

Hi seward,
Well said, but I was also brought up a Christian and to forgive. Since Alan's passing I have had to look into my soul very deeply and now realise I need to love my fellow humans, just living with them is not enough, whatever their faults. I don't suppose they consider these ommisions as faults so cannot work out what all the fuss is about.
Youth nowadays ask direct questions, no messing about with preliminaries, they just ask, so 'please' goes by the board (by the board being a naval saying, just in case nobody knew....).
Is this a result of schooling? Is it a result of the lack of discipline, self or otherwise. Is it a result of the way their parents behave? Goodness knows, but society has gone down hill in my opinion.
However, I have several youngsters that talk to me around here and some that like to come in and 'play' with various things, Trainz being one (who said there's an age gap?). They hardly ever say please, but they do ask in a polite way and if they don't I just gently remind them about it. I get some odd looks at times and I know in my heart they must be thinking 'this odd old fogey' or words to that effect. But at least they are not rude. A direct question isn't rude or impolite to them, it's just a question.

I just try to be patient.

In the thread the person did say thanks I believe, actually 'thanks mate'.

Repainting trains is hard due to certain changes in the community that I'm beginning to believe nobody has noticed. I notice by comparing how I learned back in 2004 to what's available today. And what makes it hard is not what you list.

I explained Search, you are clearly ignoring what I posted.

Don't waste my time on that "please" and "thanks" stuff. I could go into a completely detailed, thoughtful and reasonable post explaining:
1 - why that is nonsense.
2 - why people who fuss over that are demanding I disrespect far too many people and subjects that I am NOT going to do to prioritize three words.
But in the past 2 years, I have clearly seen some (not all) "experienced content creators" only care about their own point of view with no regard to the disrespect and discourtesy they do to others, as if being able to make something in gMax or paint better than someone else gives them the right to be a jerk and in the process also disrespect what others have done and skills they have, just because those skils and actions didn't involve gMax or paint programs is no excuse. Don't talk to me about finite amount fo time, we all have that, this has to do with skills being used to excuse things that shouldn't be excused THEN used to tell people to shut up.
There's even a term for this attitude and it happens in several forms over the internet. Cyber-bullying.

Sometimes I find myself asking why certain people respond when they clearly shouldn't.

To quote someone I once knew:
"Madness this way lies.
I'm not going."
Free will

I think replying if you want to is called free will, we all have it and have the right to it, how it is used is another matter.


[Exercise]
Which lines further down have "examples" in them? List them unchanged.

[Given]
Loss of fluoromethane: 6 computed examples (electronic energies, gas phase; products apart; closed-shell steps only; machine-learned potential, ±0.6 kcal/mol)

reaction energy, barrier in kcal/mol
C[O+](CF)[B-](F)(F)F → CF.FCOB(F)F: 18.5, 64.2
C[O+](CF)[B-](F)(F)F → C=[O+][B-](F)(F)F.CF: 19.3, 65.1
COC(F)(C=N)CC=O → CF.N=CC(=O)CC=O: 10.2, 77.1
COC(C)(F)CN=O → CC(=O)CN=O.CF: 13.1, 80.3
C[N+](C)(CBr)[B-](F)(F)F → CF.CN(CBr)B(F)F: 40.0, 83.7
CC(N)(C#CN)CF → CC(=N)C#CN.CF: 16.1, 104.6

[Solution]
Loss of fluoromethane: 6 computed examples (electronic energies, gas phase; products apart; closed-shell steps only; machine-learned potential, ±0.6 kcal/mol)